Page 111 of Beautiful Beast

“I love it.” I scratched behind his ears and grinned at his preening. “You’re going to stay with me, right?”

Varí chirped, bringing laughter and joy from my other dragons. “I daresay you’ll be drawing more than one kind of envy tonight, Princess. Our small cousins are notoriously reclusive. They rarely stray from their forests in the east.” Sirrus reached out a hand for Varí to nuzzle against.

“Maybe it will help me,” I said. “It helped me with you.”

“It did.”

We weren’t flying into the circlet this time, and we weren’t sneaking in from any hidden alcoves. The main road through Doro Eche led straight here, and I couldn’t keep my eyes still. Beautiful, blooming buildings that were far more graceful and natural than human ones. They were also designed for an entirely different purpose. Most dragon architecture was porous, with larger windows and doors made for flight. Sometimes I saw giant passageways directly through so they didn’t even have to stop.

I sighed. “I suppose being your mate doesn’t mean I somehow get wings.”

Endre chuckled. “Sadly no. You would be beautiful with wings, but we have yet to find any artificial ones that work well.”

“You’ve tried?”

“Before the war, humans and dragons were working together on it. So that humans wouldn’t have to rely solely on us for flight.”

Now they had the draygs. Few of them that there were. Craisos was the kingdom who held them and most of the weapons against dragons, and, like the origin and breeding of the draygs, they guarded the secrets closely. If I had become their queen I might have found out. But based on what I knew of Andaros, I doubted it.

An inelegant snort fell out of me, drawing gazes from my mates and Idroal, and a few other dragons within hearing.

“Something funny?”

“The idea that Andaros would have actually shared anything with me had I become his queen.” Immediate, low growls had me smiling. “You marked me for life. Don’t worry.”

“I’m not worried,” Zovai muttered, unconvinced. “But I still should have killed him when I had the chance.”

I took his hand. “I think you almost did.”

“Almost isn’t enough.”

Laughing, I leaned my head on his shoulder, and then stopped. The giant archway leading to the court rose in front of us. I hadn’t had a chance to see it much last night. Not just a single, massive arch, but a curving row of them that blocked off half the circle and brought the central roads of Doro Eche together. The tree rose straight beyond it, the Elders holding court below. In the rosy light of evening, it truly was stunning. And the massive dragons were terrifying.


They looked over at me.

“Why are they so large?”

Both they and my mates laughed quietly. “If a dragon refuses to utilize their human form, their dragon can grow almost infinitely in size. It does not affect their power. Body only. But the Elders have not made the shift in a millennia, nor would their dragons allow it now.”

Relief flowed through me. “So the three of you aren’t going to be that large?”

Sirrus covered his mouth to stifle the laughter that flew from him. “No, mate. We won’t. I think we’re already big enough for you, or am I wrong?”

My entire body flushed with heat, and I cleared my throat, focusing back on the archway in front of us and pointedly ignoring the comment. I swallowed. “Do we have to make an entrance or something?”

“Do you want to?” There was a smile in Z’s voice.

“Stars, no. I’m sure I will already get more attention than any of us want.”

“Then no,” he said. “You are correct. Everyone will know we are present without us having to announce it. After all, the celebration is for us.”

“Right.” I tried to check the burst of fear that followed and failed.

Everyone we passed still bowed, the crowd growing thicker the closer we came to the arched entry. “Is all of Doro Eche in attendance?”

“Most of it.”

To do.
Copy the lines below from the one with "product: CC=C=NC(N)SC" on.

Input.
=====
Computed reactions, easiest found (gas phase, no zero-point energy; reactants and products apart; closed-shell steps only; ±0.8 kcal/mol)

reactant: C=C1OC1(C)SC#CO
product: C=C(C(C)=O)C(O)=C=S
reaction energy: -52 kcal/mol
barrier: 46 kcal/mol

reactant: C=C1OC1(C)SC#CO
product: C=C(SC#CO)C(C)=O
reaction energy: -30 kcal/mol
barrier: 51 kcal/mol

reactant: C=C1OC1(C)SC#CO
product: C=C1OC1(C)[S+]=C=C[O-]
reaction energy: +10 kcal/mol
barrier: 57 kcal/mol

* * *

reactant: CC#CNC(N)SC
product: CC=C=N.CSC=N
reaction energy: +1 kcal/mol
barrier: 36 kcal/mol

reactant: CC#CNC(N)SC
product: CC#C/N=C/SC.N
reaction energy: +7 kcal/mol
barrier: 47 kcal/mol

reactant: CC#CNC(N)SC
product: CC=C=NC(N)SC
reaction energy: -11 kcal/mol
barrier: 74 kcal/mol

* * *

reactant: COP(OC)OCCC(C)=O
product: COP(OC)OC/C=C(\C)O
reaction energy: +12 kcal/mol
barrier: 66 kcal/mol

reactant: COP(OC)OCCC(C)=O
product: C=C(O)CCOP(OC)OC
reaction energy: +12 kcal/mol
barrier: 69 kcal/mol

reactant: COP(OC)OCCC(C)=O
product: CC(=O)CC=O.COPOC
reaction energy: +39 kcal/mol
barrier: 71 kcal/mol

reactant: COP(OC)OCCC(C)=O
product: C=O.COPOCCC(C)=O
reaction energy: +43 kcal/mol
barrier: 71 kcal/mol

reactant: COP(OC)OCCC(C)=O
product: C=COP(OC)OC.CC=O
reaction energy: +29 kcal/mol
barrier: 80 kcal/mol

reactant: COP(OC)OCCC(C)=O
product: C.COP(OC)OCC=C=O
reaction energy: +27 kcal/mol
barrier: 91 kcal/mol

* * *

reactant: CN1OC1(N)F.N=CCN(O)Br
product: CN1O[C@]1(F)N[C@H](N)CN(O)Br
reaction energy: -15 kcal/mol
barrier: 43 kcal/mol

reactant: CN1OC1(N)F.N=CCN(O)Br
product: CN(O)Br.CN1OC1(F)NC=N
reaction energy: -2 kcal/mol
barrier: 108 kcal/mol
=====

Result.
product: CC=C=NC(N)SC
reaction energy: -11 kcal/mol
barrier: 74 kcal/mol

* * *

reactant: COP(OC)OCCC(C)=O
product: COP(OC)OC/C=C(\C)O
reaction energy: +12 kcal/mol
barrier: 66 kcal/mol

reactant: COP(OC)OCCC(C)=O
product: C=C(O)CCOP(OC)OC
reaction energy: +12 kcal/mol
barrier: 69 kcal/mol

reactant: COP(OC)OCCC(C)=O
product: CC(=O)CC=O.COPOC
reaction energy: +39 kcal/mol
barrier: 71 kcal/mol

reactant: COP(OC)OCCC(C)=O
product: C=O.COPOCCC(C)=O
reaction energy: +43 kcal/mol
barrier: 71 kcal/mol

reactant: COP(OC)OCCC(C)=O
product: C=COP(OC)OC.CC=O
reaction energy: +29 kcal/mol
barrier: 80 kcal/mol

reactant: COP(OC)OCCC(C)=O
product: C.COP(OC)OCC=C=O
reaction energy: +27 kcal/mol
barrier: 91 kcal/mol

* * *

reactant: CN1OC1(N)F.N=CCN(O)Br
product: CN1O[C@]1(F)N[C@H](N)CN(O)Br
reaction energy: -15 kcal/mol
barrier: 43 kcal/mol

reactant: CN1OC1(N)F.N=CCN(O)Br
product: CN(O)Br.CN1OC1(F)NC=N
reaction energy: -2 kcal/mol
barrier: 108 kcal/mol